Saturday, January 23, 2010


It's been a fairly productive day so far for a Saturday. I got up and ran to Walmart at around 7:00 am. My new chair was being delivered between 10:00 am and noon, so I wanted to get a couple of errands run first.

One of the things I bought at Walmart this morning was a 'tree' floor lamp, a lamp with three staggered fixtures on it. I had a lamp like that before but it disintegrated when I moved it to replace the flooring. Literally, the base crumbled into fragments when I picked it up to move it. So I bought another one this morning and when I got home I assembled it. Of course it requires three 60 W light bulbs and I only had 75 W bulbs that weren't in use. I went around the house switching out 75 W bulbs for 60 W bulbs in light fixtures, until I had three. Then when I put them in, the top of the three fixtures on the new lamp wouldn't light up! Of course I tried more than one bulb. I think everyone's made that mistake.

That left me with a dilemma. Take the lamp back to the store since it doesn't work right? As you probably know if you've been reading this very long, I hate making multiple store trips, and especially for a $20.00 lamp. So I figured, what the the hell. It's broken anyway, I'll take it apart. That's something that I enjoy ... disassembling things to see how they work. I took the fixture apart (yes, I unplugged the lamp first) and figured out how it worked. The on/off switch fell into pieces as I was taking it apart, but it was pretty obvious how it was supposed to operate. So I re-assembled it so that it should work correctly, and I'll be damned if the crazy thing doesn't work fine now. Go figure. While I was fooling with it though, I realized that I need to get one of those devices that lets you test whether there's current to a couple of leads because that's the one thing I couldn't check when I had the fixture apart ... whether current was reaching it. Still, if something's broken and not worth getting a professional to fix it, might as well try to fix it myself, is what I think. I'm going to discard it anyway, so nothing's lost if I can't fix it, and maybe I can. This time it worked.

My chair was delivered on time and I've already sat in it and watched a TV program with Zoe in my lap. This picture is of her breaking in the new chair herself, although you can almost not see the chair for all the protection I have over it while the cats get used to it. I think Zoe's figured out that she can't get under it, so they'll have to give up on that as a hiding place. Which is fine. I have worries about them and the recliner/rocker mechanisms if someone sits in it while they're under it. Now, I hope I can keep the cat-kids from destroying it too quickly. I'm glad I went with the red (Burgundy) chair instead of the blue, even though it isn't even close to the wall color. It's far enough from the wall not to clash, and it's the same shade of red/burgundy in the pattern on my couch. Works.

The old chair is in the garage. Yesterday evening I tried to drag it out the front door and got it stuck in the doorway. Luckily a young couple were walking by with their baby in a stroller (it's been in the mid-70s here this last week). The guy offered to help and I accepted. It only had to go five more feet into the garage, but we had to unwedge it from the door. People are just generally nice, I think. So this next week I should be able to drag it to the curb for the garbage folks.

After the chair was delivered I made a trip out to the place I found that takes chemicals, old paint, batteries, etc. I finally got that leaky battery out of my garage and gone. So see. Fairly productive day. It's raining now, so my productivity has come to a grinding halt. I was considering getting out and trimming shrubbery since the weather has been so warm. About an hour ago though it began a steady, mild rain. This being Texas, it could clear up within the next hour, but I think they're calling for rain the rest of the day, clearing out tonight. Oh, darn. Guess I'll have to find something inside to amuse myself. It feels weird not to have to move anything or rearrange anything or clean anything. Weird, but nice. I suppose I'll be forced to just enjoy the rest of the weekend.

Monday, January 18, 2010

Two posts

I did get two posts in this weekend. Surprise, surprise. Of course it's a three-day weekend, so that helps.

I've been fairly productive actually. My house and garage are both organized and neat. And I actually sealed all the grout on my new tile yesterday. That was something of a chore, but I've been waiting to do it. The grout sealer stuff says to do it in a well ventilated area, with the house opened up or whatever. It hasn't really been warm enough since I had the tile installed to have the house wide open until yesterday. It reached about 66 yesterday afternoon, which is a lot warmer than it's been. So I opened all the doors and windows and sealed grout. The cats where immensely helpful, meaning that they were in my way and determined not to stay out of the stuff that says to keep pets away for about 2 hours. They just tracked through it like it was no big deal and had no clue why I was so excitable. To me the smell was strong ... not really unpleasant like some chemicals, just strong. They didn't seem to mind the smell at all and made no effort to avoid the stuff. Weird. Plus Addy has a strong drive to get into whatever I don't want her in. She probably would have ignored the stuff if I hadn't been trying to keep her out of it.
Here's a picture of the two of them sitting looking out the open door. They're still somewhat wary about going outside. The black demon terror shows up just often enough to keep us all on our toes. And yes, that huge, fuzzy, calico-colored creature is a cat. A massively overweight, Zoe cat. I've been struggling with that because Addy has been dropping weight lately. You can't really see in this picture but her shoulder blades and hips are beginning to be a little too noticeable. She's 14 years old, so it's probably just her age, but in keeping her well-fed, I'm over-feeding Zoe. It's a balance I'm not doing well with.

I checked on-line and the City garbage service will pick up furniture from your curb if you warn them it will be there before the day of pickup. So I'll probably call them Tuesday and drag that chair out there for the Thursday regular pickup. I also discovered that there's a waste center for hazardous chemicals that takes batteries and is open on Saturday. Whatever did we do before the internet? Rhetoric question, because I know the answer. We used the yellow pages and called around and asked our friends, etc, etc. Word of mouth was probably one of the most important ways people found things. Now the internet is. I still tend to do things the old way first before I realize I can find the answer on the internet. That also dates me. Most of my friends go to the internet first without even consciously thinking about it.
My new chair is red. Burgundy, the store calls it, but it looks red to me. I hope it doesn't clash with my red wall. I actually bought a denim blue one ('paige blue' ... where do they find these names?) so there would be no possibility of a wall clash, but when I got home I realized that I really wanted the red chair. So I called the store and switched them out. Hopefully it really will be the red one that arrives next Saturday. It's a very comfortable rocker/recliner. I took my shoes off in the store and sat in it the way I usually sit at home, with my feet up under me. I wanted it to be comfortable the way I normally sit, and also even though it's not a big chair I wanted to make sure there was enough room for me to curl up with my feet up in it. And if it clashes somewhat with the wall I'll probably be the only one who notices. It won't be up against that wall anyway.
My Mom's 80th birthday is next month and my sisters and I are working on getting a sizable percentage of the family clan there. It should be a blast. I'm working on a birthday gift. It's surprisingly difficult because the styles are soooooo bad right now. My 80 year old Mom in peasant blouses or low-cut smock tops is not an attractive thought. At least I have about a month to work on it.

Sunday, January 17, 2010

2010 !?

Amazing. Time continues to speed by and I continue to have trouble keeping up. We're half way through January, 2010. It feels almost surreal.

I bought a chair yesterday, which they'll deliver next weekend. Now I just have to figure out what to do with my dead recliner. The poor thing has been destroyed by the cats over the years, so it's probably safe to assume no one will want it. So how do I get rid of it? Store it in the garage with the battery back-up that I also don't know how to get rid of? Hmmmm. I think I haven't told that story. It happened when I was moving everything into the garage so that the carpet could be replaced. After disconnecting all my computer stuff from the battery back-up, I lifted it and thought: "What the hell is dripping?" as I watched holes being eaten in my carpet. The battery backup was dripping battery acid! I ran through the house with it to the garage, and then back-tracked my trail of drips, spreading baking soda on everything that looked wet. The only place that ended up damaged was the carpet in the computer room where it first started dripping and I stood there watching it eat through the carpet. LUCKILY, it was the old carpet I was replacing, not the new carpet I was having installed. I'd have been sick. So that battery back-up is inside three cardboard boxes in my garage. It doesn't seem to continue dripping as long as I keep it level, but what do I do with it now? It's a Belkin, so it's not like it was an off-brand or something. I'll have to see who will take and dispose of a battery which leaks acid.

Back to the chair. I've got to figure out how to dispose of the old chair. It's not going to fit in the back of my Subaru, even if I could lift it into there. So I'll have to see how I can get it hauled off. I still haven't found a couch I like, but at least I found a nice chair.

I went to my parents house for Christmas and it was snowing hard when I left to drive there. Pretty, but driving in snow is not my favorite. I live in Texas and often visit my sister in Colorado around Christmas time, so I can drive in it if I have to but it's not my favorite. And my sister will tell you, I'm a total rookie at snow driving. This has probably been one of the coldest years I remember since living in Texas. We've had snow three times in December this year, and snow on Christmas is especially rare. We've also had over a week of sub-freezing temps and several days in the teens. Very unusual for here. Anyway, I dragged most of my aloe vera into the garage once I moved my house stuff back into the house. Three of the plants however, I covered up and left on the back porch. This picture is what they looked like when I got back from Christmas at my folks. Needless to say, the cover got blown off by the snowstorm. Also needless to say, these guys will not survive. Not after snow and multiple days below freezing. Looks like I'll have pots to split some of the other aloe vera into this year.

I'm still working on the stuff left in the garage, throwing away stuff I don't really need and deciding how and where to store the stuff I'm keeping. The house is pretty well set now, ready for new furniture as I find it. And now the garage is shaping up. I intend to keep it clean and picked up, so it doesn't get so nasty again. Hopefully I can keep up with that good intention. I storing my Christmas stuff out there now rather than in my closet. Plus I'm storing my sewing machine and my anime posters in the garage, so my closets are much cleaner and more organized. Soon my garage will be too. I've got to find a good place to store the extra carpet they left with me too. So this is my weekend to be organized and try to get everything around the house organized.

Last weekend I went to see Avatar for the second time with my sister. The first time I saw it, I went with my friend who was home from med school on her winter break. I'm blaming her for the cold weather because now that she's gone back to school it's been warming up. We had some great times while she was in town though.

I really enjoyed Avatar. Both times. I saw it in 3D both times and am really glad I saw it in the theater. I often just wait for things to come out on DVD, but this movie was definitely worth seeing on the big screen.

One that I wish I had seen on the big screen is the most recent Star Trek movie. I bought the DVD out of curiosity because I've been a Star Trek fan since I was a kid watching the original series as it came out. (Oops, just seriously dated myself). This movie was great! They did an awesome job of making an interesting, action-filled movie, with a unique plot in an alternate universe, but including enough of the original traits and sayings of the original characters to keep a ST fan happy. I think I've watched the DVD 5 or so times. Fun!

Anyway, just thought I'd get my first blog of the new year in this weekend. I may shoot for another one if I get tired of organizing.

**Task**
Write out the line below that has "-1.41 3.15".

**Data**
'''
Calculated reaction path (gas phase, no zero-point energy; from a machine-learned potential, ±0.8 kcal/mol)

C=CC/C(=N/OC)C1CC1 → CON1CCCC1=C1CC1

Start (Å)
C -0.96 -2.41 2.18
C -0.98 -1.15 1.74
C -1.24 -0.78 0.31
C -0.07 -0.07 -0.32
N 0.67 -0.81 -1.06
O 1.75 -0.10 -1.61
C 2.51 -1.01 -2.38
C 0.18 1.36 -0.07
C -0.60 2.14 0.95
C -0.87 2.37 -0.50
H -1.14 -3.24 1.51
H -0.77 -2.64 3.22
H -0.78 -0.35 2.44
H -2.12 -0.14 0.25
H -1.44 -1.68 -0.27
H 2.89 -1.82 -1.76
H 1.91 -1.42 -3.19
H 3.33 -0.43 -2.79
H 1.20 1.67 -0.24
H -0.06 2.90 1.49
H -1.36 1.63 1.52
H -1.79 1.97 -0.90
H -0.52 3.27 -0.97

Saddle point (Å), 75.3 kcal/mol above the start
C 0.77 -1.78 2.14
C -0.18 -0.71 2.10
C -1.27 -0.86 1.02
C -0.63 -0.20 -0.17
N -0.26 -0.98 -1.14
O 0.50 -0.30 -2.09
C 1.01 -1.26 -3.00
C -0.20 1.12 0.13
C -0.90 2.39 0.39
C 0.28 2.31 -0.58
H 0.88 -2.44 1.28
H 1.54 -1.81 2.90
H -0.53 -0.39 3.08
H -2.17 -0.32 1.31
H -1.52 -1.90 0.82
H 1.68 -1.95 -2.48
H 0.20 -1.82 -3.47
H 1.56 -0.70 -3.74
H 0.34 0.28 1.67
H -0.73 2.90 1.33
H -1.89 2.53 -0.02
H 0.08 2.38 -1.64
H 1.20 2.77 -0.26

Product (Å), 8.0 kcal/mol from the start
C 1.01 -1.27 1.45
C -0.31 -1.33 2.21
C -1.10 -0.14 1.64
C -0.45 0.11 0.30
N 0.55 -0.89 0.12
O 1.63 -0.43 -0.66
C 1.61 -1.12 -1.90
C -0.73 1.08 -0.55
C -1.57 2.24 -0.85
C -0.46 1.78 -1.81
H 1.54 -2.21 1.42
H 1.67 -0.49 1.86
H -0.82 -2.27 1.98
H -0.98 0.75 2.26
H -2.16 -0.34 1.55
H 1.70 -2.20 -1.75
H 0.69 -0.91 -2.45
H 2.47 -0.75 -2.46
H -0.17 -1.27 3.29
H -1.41 3.15 -0.30
H -2.59 2.07 -1.17
H -0.77 1.32 -2.74
H 0.42 2.39 -1.88

Changing bonds at start, saddle and product (Å; atoms numbered as listed): C8-H19 1.08, 1.84, 4.54; C1-N5 3.97, 3.53, 1.46; C2-H19 4.08, 1.20, 1.09


CCC(O)/C(C)=C\C(C)=C=N → C=C.CC(=C=N)C/C(C)=C\O (loss of ethylene)

Start (Å)
C -1.34 -1.95 0.75
C -0.10 -2.35 -0.03
C 0.84 -1.18 -0.33
O 1.44 -0.68 0.86
C 0.16 -0.08 -1.11
C -0.24 -0.52 -2.49
C -0.10 1.18 -0.73
C 0.09 1.91 0.53
C 0.44 3.38 0.43
C -0.11 1.38 1.72
N -0.41 0.94 2.82
H -1.08 -1.45 1.68
H -1.96 -1.27 0.17
H -1.94 -2.83 0.99
H -0.37 -2.83 -0.97
H 0.48 -3.09 0.53
H 1.64 -1.56 -0.99
H 1.94 -1.41 1.24
H 0.58 -1.03 -3.00
H -1.08 -1.23 -2.45
H -0.55 0.33 -3.09
H -0.53 1.81 -1.50
H -0.30 3.90 -0.18
H 1.42 3.51 -0.03
H 0.45 3.85 1.41
H 0.37 0.48 3.30

Saddle point (Å), 61.0 kcal/mol above the start
C -0.99 -1.87 0.61
C 0.20 -2.28 -0.01
C 1.30 -0.65 -0.67
O 1.89 -0.19 0.49
C 0.24 0.07 -1.21
C -0.25 -0.39 -2.56
C -0.73 0.65 -0.36
C -0.37 1.53 0.80
C 0.58 2.68 0.60
C -0.92 1.31 1.98
N -1.53 1.19 3.04
H -1.00 -1.74 1.68
H -1.10 -0.49 0.18
H -1.93 -2.19 0.18
H 0.14 -2.84 -0.94
H 1.04 -2.55 0.62
H 1.97 -1.17 -1.35
H 2.55 -0.83 0.76
H 0.54 -0.89 -3.13
H -1.08 -1.10 -2.44
H -0.61 0.45 -3.15
H -1.61 1.02 -0.90
H 0.21 3.33 -0.20
H 1.56 2.30 0.30
H 0.68 3.27 1.50
H -1.05 0.60 3.72

Product (Å), 22.2 kcal/mol from the start
C -1.92 -2.48 1.43
C -0.66 -2.57 0.99
C 1.59 -0.37 -1.07
O 2.02 -0.37 0.24
C 0.42 0.13 -1.46
C 0.04 0.02 -2.91
C -0.63 0.76 -0.58
C -0.16 1.43 0.68
C 0.80 2.58 0.57
C -0.58 1.00 1.84
N -1.08 0.67 2.92
H -2.30 -1.56 1.85
H -1.39 0.00 -0.35
H -2.59 -3.32 1.38
H -0.28 -3.49 0.57
H 0.02 -1.73 1.03
H 2.27 -0.81 -1.78
H 2.91 -0.73 0.26
H 0.81 -0.49 -3.49
H -0.89 -0.54 -3.02
H -0.12 1.00 -3.35
H -1.15 1.52 -1.19
H 0.39 3.35 -0.08
H 1.74 2.24 0.13
H 1.00 3.02 1.54
H -0.55 -0.06 3.40

Changing bonds at start, saddle and product (Å; atoms numbered as listed): C1-H13 1.09, 1.45, 3.09; C2-C3 1.53, 2.06, 3.76; C7-H13 3.20, 1.32, 1.09

-----
'''

**Answer**
H -1.41 3.15 -0.30